posted on Mar, 22 2013 @ 08:41 AM
/*
Addition, calculated reaction energy (gas phase, electronic energies; relative to separate molecules; closed-shell steps only; from a machine-learned potential)

(reaction energy; kcal/mol)
C=C(CF)CCl.O=C1CC12CC2>>OC1(C/C(=C/Cl)CF)CC12CC2  -26.3 ± 0.8
CC1=CC(F)C1.NC/C(Cl)=C\O>>C[C@@]1(O/C=C(/Cl)CN)C[C@@H](F)C1  -14.6 ± 0.8
C=C1CB1C.CNC#CO>>C[NH+]=C=C(O)CC1=[B-](C)C1  -6.2 ± 0.8
C#C[C@H]1C[C@H]1C.C/C(S)=C/O>>C=C(S/C(C)=C\O)[C@H]1C[C@H]1C  -37.8 ± 0.8
B[C@H]1C[C@@H]1N.CC1=C[SiH2]1>>B[C@H]1C[C@@H]1N[C@@]1(C)C[SiH2]1  -19.6 ± 0.6
C=C1CC12CO2.CN=S>>C=NSC[C@H]1C[C@]12CO2  -51.2 ± 2.1
O/C(F)=C/CS.O=NCC1CS1>>O=C(F)[C@H](CS)ONC[C@@H]1CS1  -42.5 ± 0.8
CCC(=N)[SiH3].O=C=CCCCl>>CCC([SiH3])NC(=O)/C=C/CCl  -35.0 ± 0.8
BOC1C=CC1.O=NCCl>>BO[C@@H]1C[C@@H](O/N=C/Cl)C1  -37.2 ± 0.7
C/C=C/SCO.C=CSN=N>>C=CC(CCSN=N)SCO  -22.5 ± 0.8
NC(=O)O.O=C=C1CS1>>O=C(O)N/C(O)=C1/CS1  -21.8 ± 0.7
CC#CC#CN.SCNOCS>>CC#C/C=C(\N)SCONCS  -41.7 ± 0.8
C=C(C)C1CC1.CNC(Br)PN>>CNC(Br)P(N)C(C)(C)C1CC1  -24.5 ± 0.8
CC(=O)C1=NN1.CC/C=C\Cl>>C/C=C/[C@H](Cl)O[C@H](C)C1=NN1  -9.8 ± 0.8
CC#CN=S.SC1=CCSC1>>CC#CNSC1CSCC1=S  -33.9 ± 2.1

* * *

Addition, calculated reaction energy (gas phase, no zero-point energy; relative to separate molecules; closed-shell steps only; machine-learned potential, ±0.8 kcal/mol)

(reaction energy; kcal/mol)
- C=C1[C@H]2C(=S)[C@@H]12.CNC(C)(F)F → CN(C(C)(F)F)[C@@]1(C)[C@H]2C(=S)[C@H]21: -24.5
- C/N=C(\C)NS.C=C(C)SO → C=C(NS)N(C)CC(C)SO: -7.7
- ClC=C1N2OOON12.N/N=C/C(=O)S → N/N=C/C(=S)OC(Cl)C1N2OOON12: -19.9
- CS/C=C(/C)S.NNCC(O)F → CSC[C@](C)(S)O[C@H](F)CNN: -9.7
- C1N=NCOO1.SC1=CN1 → SC1(N2COOCN2)C=N1: -50.7
- CCSCCO.CSC=C1CC1 → CCSCCOC1(CSC)CC1: -23.2
*/
The very posing of such a question, illuminates the problem with the modern understanding of politics and democracy. When one elects a "leader" or a
political party into office of any scale or importance, one is NOT installing a leader in reality. The position of Prime Minister for instance, is not
supposed to be one in which is concentrated the entire executive power in the British Isles and United Kingdom as a whole. Rather, that position is
supposed to be that of representative, of our entire nation, to the world, and as enforcer of the will of the people, over the law and the
administration within the country.
This definition has become muddied up, and buggered about with to such a degree that people are generally ignorant of it, or at the very least
ignorant of its implications. First, and foremost of these implications, as far as I can make out, is that it has been an awfully long time since we
have had a Prime Minister who actually performed in the role as described. I would say the last person to hold that role and do a proper job of it,
was Winston Churchill, during the second world war (However, it must be said that he was utter tosh as a peace time PM).
Since that time we have had a succession of people in and out of parliament who have been more interested in furthering the goals of thier political
party and its supporters, than they have been in actually representing our people accurately and fairly to the rest of the world, or indeed
administering our collective will on the law and departments under thier control at the time. Margret Thatcher, for instance, made a bloody mess of
everything she touched and had NO real interest in the opinions or the needs of the majority in the country at the time, prefering as she did, to make
greed and corruption virtues to live up to, rather than things to avoid by honest hard work and sweat. Regardless of the ignorant spew that speaks
against this view of her actions, I am of a generation which felt the bite of her careless and vile tyranical obsession with destroying workers
rights. Because of her I spent the first five years of my life thinking that the addition of cheese to a dish of beans on toast made it a slap up
meal, when actually our family was in desperate poverty and living in a disgraceful and probably condemnable home. This despite my father working for
the MoD.
Our elected officials, attain office by way of lies mainly, and have done for some years. They lie about what they intend to do once elected, knowing
full well that no manifesto they can concieve of will EVER be implimented in full , or even close to it. They lie about what motivates them to want to
be politicians in the first place, they lie about thier expenses, and thier speeding offences, and about thier character. Even the best of them is
worth less than the bullets it would take to remove them from the face of the earth, making them very difficult to remove them from office.
It is ignorance mixed with apathy which allows this mess to continue. So, get the word out. Your nations "leaders" are supposed to be your slaves,
your puppets. The PEOPLE have the power, not the representatives, but the people themselves. A failiure to enforce your will, on the part of those you
have elected will always be a treason against your number, and has a punishment attatched to it. Let your nations political class hear that you
understand this vital point. Where this information is not known spread it. Where people show they have no interest, or do not care, make them see
that they can change thier lives, and the direction of thier nations, if only they grasp this single ideal, and value and protect it! Shout your
understanding of these things into the ears of every seat of government the whole length of your nation, and FORCE your government to act in the
manner you would wish, by overwhelming them with your understanding that in electing them, you are electing people to speak for you, not people you
should be obeying.
For too long this has been misunderstood by all and sundry, and this fact leads all free people to ruin. Make it known, rebalance the scales upon
which rest your freedom and your liberty.